Halloween with Little John, Frier Tuck, and Robin Hood
I looked back to see the most recent pic I had of me and this is it folks. We had the cameras out at Christmas and didn't take a single picture. Can you believe it??? I was proud of our meal choice though. My mom and I went in together to create a Charlois Steak House salad bar. We divided the ingredients and I made the dressings. We also had ham and duck, but the salad bar was the star of the night. The best part? I didn't feel like a chunky salt block the next morning;)
Now that the New Year is in full swing, it's time to get serious about training again. Thankful Goat Christmas shopping season is behind me, settled back into homeschool with the boys, and the Dr. gave me a full steam ahead on the workouts with my elbow...not my hip though. He has banned me from Zumba for a little while longer til we figure out what's really going on inside there. I can do yoga, stretch, and walk. No running. Ugh! He's killing me!!!
[a table of results, not part of this page]
~~~
Loss of hydrogen sulfide, calculated reaction energy (gas phase, no zero-point energy; products apart; closed-shell steps only; ±3 kJ/mol)

(reaction energy; kJ/mol)
CC(C)=C(O)C(O)S>>CC(C)=C(O)C=O.S  16
CC(C)SC#CCCS>>C=CC#CSC(C)C.S  83
C[C@H]1CSC[C@@H](S)C1>>CC1CC=CSC1.S  84
C/C(S)=C(/N)C(C)CO>>C=C=C(N)C(C)CO.S  154
CN(O)/C(S)=N/N>>CN([O-])C#[N+]N.S  209
C[C@H]1NCCS[C@]1(F)S>>CC1=C(F)SCCN1.S  85
C=C(C)[C@H]1CC[C@@H](S)CS1>>C=C(C)C1CCC=CS1.S  83
C=CC(/C=C(\O)S)CO>>C=CC(C=C=O)CO.S  64
O=C1COCC1(O)S>>O=C1COC=C1O.S  45
CC(C)=C(O)C(O)S>>C=C(C)/C(O)=C\O.S  93
~~~
I arranged a phone chat with Jenn Morton at Fitness Ridge last night and a 25 minute session has helped me see so much clearer. Some of the best money I have spent this Christmas - BELIVE ME! If you have been keeping up with my blog you know that I kept having these thoughts that I had gained all my weight back. I started having these thoughts the day I got back from the Ridge. Jenn asked me what that would mean to me if I had gained all the weight back and I told her it took a lot financially to get me there for a month and a lot of time away from my family. To me, it would be like I failed myself, my family, and I wasted my money. But here's the thing. I DIDN'T! I didn't gain it all back. I'm within 5 lbs of my Fitness Ridge weight today. It is all in my head, but the head does take time to catch up with the body! She reminded me of the most important thing we learned at the Ridge: Calories In/Calories Out. It's math and you can't go wrong with it. So last night I strapped on the old Polar chest strap and set up a 24 hour calorie count. I just hit 16 hours and I'm at 1320. Dang those things could be made a little more comfortable for sleeping though;) Now I think I have one of the slowest metabolisms in the galaxy, but Jenn did my calorie deficits for the Ridge and each day I was there I averaged an 1,800 calorie deficit. EACH DAY! I can do this, yes I can. If I want to lose around 20 lbs before I go back to the Ridge in May all I have to do is have a deficit of 500 a day. If I'm burning around 2,000 just living life and I only eat 1,500 there's my deficit. Add exercise and I burn more.
It is simple but here's the thing. We live in an all or nothing society don't we? We are either all in or all out. We win or we fail. We dominate or we are a buffoon. Am I right? Learning this lifestyle is give and take, it's living a little and moderation moments. We blow our diet on Monday at lunch and think the whole week is blown. Psh, I'll start back next Monday. I realized, except for eating out (which will kill ya!), I have done pretty good. Yes the Christmas cookies called my name, but when I went to clean out the pantry after Christmas it was OK. Just a couple packages of pasta (whole wheat) and some crackers! Not bad really considering I live with a husband and two growing boys! We can have a little fun and learn to maintain, but when you hit that 5 lb hazard - Blow the whistle on yourself and reel it in. So...stop feeling guilty about whatever you did to yourself last week or last month and reach for that darn whistle. It's like the one attached to the life jacket on the cruise ship of life;) BLOW IT and signal for help. I did. I was feeling low and now Jenn and my doctor got me back on course.
On that note I just want to say I have some pretty amazing friends. Some of the best people a person could know actually! They are friends from high school, college, life, Fitness Ridge, and the list goes on. Some of these people I don't even know!!! We are friends on the Biggest Loser's Fitness Ridge Alumni page on facebook. Yes, they have one of those and you should go there right now if you haven't. You don't have to be an alumni to join and you can ask questions, get encouragement, and meet some really great peeps. OK, back to my friends...You have really been there for me the last year. Encouraging me on Facebook, in person, emails, and phone calls. Everything I've been through has brought me closer to being the me I want to be. And for that I thank you!!! If you were all here right now, I would throw a party in your honor!
Here's the last bit of homework Jenn gave me. BLOG!!! I had never blogged until Fitness Ridge, but I did it for a whole month and loved it. I posted pictures, and told how being there made me feel. I have that to look back at now and it helps so much. If you are thinking about going to the Ridge, give it a try. Yes I fell asleep at my computer a couple of times, but it was so worth it to have all that recorded. My friend Frances from the Ridge told me about a month after we had been home that it seemed like it was all a dream, I agreed. What we did, going out there, was crazy, but if I didn't have the blog it would seem even more dream like. I shall blog. I shall! I had stopped doing it much since there wasn't anything exciting happening, but Jenn helped me see that it's not so much for you guys as it is for me. Don't get me wrong, I love all the fame and fortune blogging has brought to me - ha LOL! Having had over 7,000 hits goes to your head, but then you wonder who in the world has been that interested in your life. So for all you blogstalkers out there, take heart, you can now once again live vicariously through my mundane life, looking at pictures of what I eat, where I hike, and when I help my three goats give birth in March. Hee! Yes, you are looking forward to that one aren't you;)
~~~
Calculated barriers (electronic energies, gas phase; machine-learned potential)

reactant: C[C@@:1]1([NH2:2])S[C@@H]2C[C@@H]2[C:3]1=C=[O:4]
product: C[C:1](S[C@@H]1C[C@@H]1[C:3]#C[OH:4])=[NH:2]
bonds: broken C1-C3, N2-H5; formed O4-H5
barrier: 184 ± 3 kJ/mol

reactant: C[C@@]1([NH2:1])S[C@@H]2C[C@@H]2[C:2]1=[C:3]=O
product: C[C@@]12S[C@@H]3C[C@@H]3[C@H:2]1[C:3](=O)[NH:1]2
bonds: broken N1-H4; formed N1-C3, C2-H4
barrier: 312 ± 3 kJ/mol

reactant: C[C@:1]1(N)C(=[C:5]=O)[C@@H:4]2[C@H]([S:2]1)[CH2:3]2
product: C/[C:1](N)=C1\[C@H:4]2[C@H]([S:2]2)[CH2:3][C:5]1=O
bonds: broken C1-S2, C3-C4; formed S2-C4, C3-C5
barrier: 324 ± 9 kJ/mol

reactant: O=C=C1[C@H]2C[C@H]2S[C@@:2]1([CH3:1])[NH2:3]
product: O=C=C1[C@H]2C[C@H]2S[C:2]1=[NH:3].[CH4:1]
bonds: broken C1-C2, N3-H4; formed C1-H4
barrier: 332 ± 9 kJ/mol

reactant: CC#C[C:1](C)(C1=C[CH2:3]1)[Cl:2]
product: CC#C[C:1](C)=C1C=[CH:3]1.[ClH:2]
bonds: broken C1-Cl2, C3-H4; formed Cl2-H4
barrier: 185 ± 3 kJ/mol

reactant: CC(Cl)([C:2]#C[CH3:1])[C:3]1=[CH:4]C1
product: CC1(Cl)[C:2](=C=[CH2:1])[C:3]12C[CH2:4]2
bonds: broken C1-H5; formed C2-C3, C4-H5
barrier: 193 ± 3 kJ/mol

reactant: C[C:2](C#C[CH3:1])(C1=CC1)[Cl:3]
product: C[C:2](=C=C=[CH2:1])C1=CC1.[ClH:3]
bonds: broken C1-H4, C2-Cl3; formed Cl3-H4
barrier: 205 ± 3 kJ/mol
~~~
The text goes on here.
Every step counts. In my life and yours. In order for us to have a straighter path we need someone to come along side us and show us the way. We all need accountability. We all need friends for whatever our journey is. The New Year is here. Are we ready to show 2012 who's boss? Are we ready to have more fun living our lives this year than last? I am. In the words of one of my favorite TV characters ever, Jack Bauer, "Let's do this!"